Monday, April 30, 2012

Japanese Level Up

I've been reading through a new website in the last week: Japanese Level Up

I'm a self-teacher but I have the basic problem of know what to do and when. At first glance this website appears to be very helpful in providing structure. The awesome thing about it is it turns learning Japanese into a "video game". It helps that I used to play them nonstop.

So from what I gather I'm somewhere between levels 1-5. I know and can understand a few basic words. I've also started RTK (6th edition).

I believe my next step would be to complete RTK, start working my way through Genki I, and start adding Japanese-English sentences to my Anki studies.

Sunday, April 29, 2012


  1. Japanese literature is ranked as some of the best in the world in both quantity and quality, and only a very small percentage ever gets translated into English.
  2. Learning about Japan introduces you to other Asian countries.
  3. Japanese is a gateway language to Chinese.
  4. Japanese TV and movies are amazing.
  5. Japan is the center of Anime, Manga, and Video Games.
  6. Being fluent in Japanese increases your ability to do general multi-tasking, since the brain does it on a subconscious level when switching between languages.
  7. Being fluent in a foreign language prevents all kinds of neurological diseases as you get older (ex. Alzheimer’s)
  8. Japanese music is extremely diverse and just plain excellent!
*Updated as needed

Favorite J-Dramas

  1. Hano Yori Dango - 2 Seasons and a movie
  2. Hanazakari no Kimitachi e
  3. Mei-chan no Shitsuji
  4. Akai Ito

*Updated as needed

Favorite Websites

Listed below are some of the websites I've been visiting in my journey.
  1. Remembering the Kanji (kanji) - I like the forum
  2. TextFugu 
  3. Japanese Level Up
  4. Tae Kim's Guide to Learning Japanese (grammar) - The Japanese Grammar Guide seems to make more sense to me.
  5. JDrama Zone (tv)
  6. Jisho Dictionary  (dictionary)
  7. JDorama (tv)
  8. The Yamasa Institute - オンライン日本語学習 - Online Kanji Dictionary (dictionary)
  9. Hiragana Blog (reading)

*Updated as needed

Back To The Language

So, I've been studying Japanese for a while now and realized I don't have anything to look back on to see if I've made any progress.

1. I've started Remembering the Kanji 1 by James W. Heisig. As of today I am on kanji 514 out of 2,200. Not doing to bad if I say so myself. I'd say I'm able to remember between 80-90% while reviewing in Anki.
2.Working my way through Tae Kim's Grammar Guide. I've got a basic understanding of what's being explained, but it's going to take time and practice to get it cemented in my head.
3. Vocab...ugh! But without it, there is no language. I've yet to figure out a way to seriously study vocab while liking it.
4. In regards to #3, I have been watching almost nothing but J-dramas. I think I've fallen in love. :) I've been watching/listening and trying to soak up vocab by osmosis.
5. Do not be alarmed if some of the posts do not make sense. That's just my alter ego trying to speak out. Ignore her!

Sunday, February 26, 2012

Personal Pronouns

mi = I
vi = you
li = he
ŝi = she
ĝi = it
ni = we
ili = they

Saturday, February 25, 2012


  • all nouns end with -o
  • the suffix -in- indicates the female gender
  • kio = what (undefined thing)
  • tio = that (undefined thing)
  • kiu = which/who (definite thing)
  • tiu = that one/that person (definite thing/person)

Words to Recognize

  1. bildo - picture; bildoj - pictures
  2. demando -question; demandoj - questions
  3. testo - test; testoj - tests
  4. rezulto - result
  5. el - from
  6. ripetado - repetition
  7. parto - part
  8. superrigardo - overview
  9. sendu - send
  10. helpo - help
  11. jes - yes
  12. bone - well
  13. korekte - correct
  14. nekorekte - incorrect
  15. alternativoj - alternatives
  16. provu denove - try again
  17. Kio estas tio? - What is that?
  18. Tio estas.... - That is.....

Monday, January 23, 2012

Total Hours

Anki ~ 153 cards in 31.33 minutes

minutes ~ 2093.5
hours ~ 34.89

Saturday, January 21, 2012

Total Hours

Anki ~ 240 cards in 25.36 minutes

minutes ~ 2062.17
hours ~ 34.37

Thursday, January 19, 2012



Sunday, January 8, 2012

Total Hours

8.38 ~ Anki

2036.81 minutes
33.95 hours


42 cards in 8.38 minutes

Saturday, January 7, 2012

Total Hours

25.62 mins - Anki

2028.43 mins
33.81 hrs


161 cards in 25.62 minutes



Thursday, January 5, 2012

Total Hours

20.03 mins - Anki
20 mins - TextFugu

2002.81 mins
33.38 hrs


107 cards in 20.03 mins

Wednesday, January 4, 2012

Total Hours

26.90 mins - Anki
60 mins - TextFugu

1982.78 mins
33.05 hrs


157 cards in 26.90 minutes

Tuesday, January 3, 2012

Total Hours

13.89 mins - Anki
15 mins - TextFugu

1895.88 minutes
31.60 hours


68 cards in 13.89 minutes

Monday, January 2, 2012

Total Hours

28.06 mins Anki
60 mins studying

1866.99 minutes
31.12 hours


190 cards in 28.06 mins

To do:
Count the lines further down that hold "NCP".

Input:
____________
Calculated reactions and barriers (electronic energies, gas phase; reactants and products apart; from a machine-learned potential, ±0.03 eV)

C/[N:3]=[C:4](/F)CF.NCP[C:1]#C[OH:2]>>C[NH:3][C:4](F)(CF)[C:1](=C=[O:2])PCN
broken O2-H5; formed C1-C4, H5-N3
energy change -2.18 eV, barrier -0.05 eV

CC(C)(CCN)C(=[NH:1])[SH:2]>>CC(C)(CCN)C([NH2:1])=[S:2]
broken S2-H3; formed N1-H3
energy change -0.46 eV, barrier 1.22 eV

CC(C)(CCN)[C:1](=[NH:2])[SH:3]>>CC(C)(CCN)[C:1]#[N:2].[SH2:3]
broken C1-S3, N2-H4; formed S3-H4
energy change +0.21 eV, barrier 2.27 eV

C[C:1](C)(CCN)[C:2](=N)[SH:3]>>C[CH:1](C)CCN.N=[C:2]=[S:3]
broken C1-C2, S3-H4; formed C1-H4
energy change +0.29 eV, barrier 3.38 eV

* * *

Easiest computed reactions found for O=C=CCc1ccncc1, by partner (gas phase, no zero-point energy; relative to separate molecules; ±0.9 kcal/mol)

| partner | products | barrier (kcal/mol) | reaction energy (kcal/mol) |
|---|---|---|---|
| nitrone | CN1CO/C(=C\Cc2ccncc2)O1 | 3.4 | -23.8 |
| hydrazoic acid | O=C1NN=NC1Cc1ccncc1 | 22.8 | -41.1 |
| ammonia | N/C(O)=C\Cc1ccncc1 | 24.6 | -16.2 |
| boron trifluoride | F[B-](F)(F)OC1=CCC2=CC=[N+]=CC21 | 27.6 | 24.6 |
| 1-methoxybutadiene | CO[C@@H]1C=CC[C@@H](Cc2ccncc2)C1=O | 33.1 | -44.2 |
| hydrogen cyanide | N=CC(=O)/C=C/c1ccncc1 | 38.0 | -15.6 |

* * *

Isomers, calculated energies in kcal/mol (gas phase, no zero-point energy; best shapes found; ±0.4 kcal/mol)

C[C@H]1CO[C@H]2CC[C@]1(C)O2 < C/C=C(\C)C(C)COC=O < C[C@H]1CO[C@@H]2O[C@@]1(C)[C@H]2C < C=C[C@]1(C)OCC[C@H]1CO < C=C[C@]1(C)OCOC[C@@H]1C < C=C/C(C)=C(/C)COCO
0.0, 7.9, 20.5, 22.7, 23.1, 33.2

C[C@H]1C=C(Cl)[C@@](C)(C#N)C1 < CC(=N)C1=C(Cl)C=C(C)C1 < C[C@H]1C=C(Cl)[C@]2(CC2=N)C1
0.0, 6.1, 37.9
____________

Result:
1